

Of Computers, troubles and my Experiments with programming as a beginner.

Saturday, May 1, 2010

Facebook down ?

Well, I don't know yet how widespread this issue is, but I don't seem to be able to signup. And the message I get is, "Account Temporarily Unavailable." followed by a "Your account is currently unavailable due to a site issue. We expect this to be resolved shortly. Please try again in a few minutes."

Another screen read "Account Unavailable. Your account is temporarily unavailable due to site maintenance. It should be available again within a few hours. We apologize for the inconvenience."

Now, I don't know if this happens a lot, but yeah, I am not into social networking 24 x 7. :) So, I can wait till the site comes up. Also, I am not complaining, I know I use it for free.

Sunday, April 25, 2010

Integrating Facebook, Twitter and Your Blog

I was a little late to start Tweeting and using Facebook. I didn't have a lot of time in hand, and Orkut seemed good enough. But then sooner or later (as in my case), you will get swooped in and jump aboard the social networking bandwagon. Resistance is futile. :) It should be fine too, as long as you don't take the 'social networking 24 x 7' tag mobile service providers advertise, too seriously.

Integrating Twitter and FB:

I found this nice link on how to do this, and on reading the page in the link, found that it is not a biggie. If you know your way around Facebook applications, then you would not have landed on this page (or the aforementioned page for that.) So, I am assuming you need help or a simpler description. :D (I am assuming Google actually indexes this site. Otherwise no one will ever land here.)

1. The Twitter Facebook application

I don't know why, but I couldn't get this to work. From the comments on the application page on Facebook, a lot of other people couldn't get it to work either. A few screen shots are shown below:

2. The Selective Tweets Facebook application

This application allows you to selectively set tweets as your Facebook status. All you need to do is end your tweet with (or if you tweak the settings, just randomly place) a #fb sign.

I tried setting this up, and found that it didn't work as well. I was reading through the Help section, and went back to my Facebook Profile to find the tweet sitting there. :) Just impatience on my part. :D A nervous smile appears on my face. This is how the page should look, and there should be a prompt that follows that will look as shown below.

I am not sure why my username appeared thrice, but as long as it works, I am happy.

Displaying tweets on your Blog:

Wordpress blog:

I have tried it on my wordpress blog, and it works. Ok, this is no big deal either. There is a Widget - Twitter and all you need to do is put your username in there. A password is not required since what is displayed is publicly available anyway.

Blogger Blog:

Ok, I am sure there is a widget out there. Let me check on that and edit this post.

Ok, I found a gadget under featured called - Twitter updates by Blogger Buster. This works and is currently on display in this very blog. There is also this gadget called TwitPic Updates, but I haven't tried that yet.

Tuesday, April 13, 2010

My new Earphones-Philips SHE9700

Over the years I have used many earphones and a number of headphones. Some of them good, some of them, perhaps not so good.

The best ear-phone that I have probably used to date was (by Philips) the earphones that came with the first Philips discman, called Expanium, that my brother bought me from Europe almost 8 years back. (pic of the expanium, shown below) It even came with a wired remote. Very very cool for 8 years back.

Prior to this, I only had a walkman, and the earphones that came with that or the earphones that I purchased (if I remember correctly, Philips spare earphones used to be as cheap as 49 rupees :) ) were rather ordinary.

~~~
[1,3] hydrogen shift, calculated (gas phase, electronic energies; closed-shell steps only)

reaction energy, barrier in kcal/mol
- CC(=O)C(C)(ON)C(F)F → C=C(O)C(C)(ON)C(F)F: 10.0 ± 0.7, 73.0 ± 0.7
- C=C=C1CC(=S)[SiH2]C1C=N → C=C=C1CC(=S)[SiH2]/C1=C\N: -2.9 ± 0.7, 56.0 ± 0.7
- C[C@@H]1CO[C@H](Cl)C(=O)C1=O → CC1COC(Cl)=C(O)C1=O: -5.1 ± 0.7, 76.1 ± 0.7
- O=C1CCC(O)(O)C1 → OC1=CC(O)(O)CC1: 11.1 ± 0.3, 76.1 ± 0.4
- N/C=C/OCBr → [NH3+]/C=[C-]/OCBr: 57.5 ± 0.4, 63.5 ± 0.5
- CS(=O)(=O)c1ccc(OC(F)(F)F)cc1 → C=S(=O)(O)c1ccc(OC(F)(F)F)cc1: 48.1 ± 1.1, 64.0 ± 1.1
- NN(N)CC(=O)Cl → NN(N)/C=C(/O)Cl: 22.0 ± 0.5, 75.1 ± 0.5
- CC(=S)C(=O)C[SiH3] → CC(=S)/C(O)=C/[SiH3]: 2.2 ± 0.5, 62.4 ± 0.5
- CC(N)C/C=N/O → CC(N)CCN=O: 15.6 ± 0.5, 75.8 ± 0.5
- CS(=O)c1ccc(Br)cc1 → [CH2-][S+](O)c1ccc(Br)cc1: 29.0 ± 0.7, 50.8 ± 0.7
- CS(=O)(=O)c1ccc(S)cc1 → C=S(=O)(O)c1ccc(S)cc1: 48.4 ± 0.8, 63.7 ± 0.8
- Cc1ccc(C(N)=O)cc1 → Cc1ccc(C(=N)O)cc1: 11.3 ± 0.7, 44.7 ± 0.7
- C=CCc1ccc(C(C)=O)cc1 → C/C=C/c1ccc(C(C)=O)cc1: -4.7 ± 0.5, 77.5 ± 0.5
~~~

The Expanium, though a little bulky was a marked improvement over the cassette players, and could even play mp3. Now, as to how I don't own these earphones any longer is a story in itself, and I will save it for another post. Suffice to say that, I don't have these earphones any longer, functional or not. I found a picture of the earphones on the internet and here they are,

With in-ear earphones these days, the ones above might not look so cool, but believe me when I say that 8 years back, they set my imagination on fire. Now if only I had them today, or could buy one, I could compare them against the earphone I just bought. Moving on,

Panasonic Earphones:

Panasonic is yet another good brand when it comes to making earphones. My elder brother had a couple of Panasonic earphones that were extremely good. I had one myself, but it was a more basic model. Of these, I believe both had volume controls, excellent bass and a plastic carry case. I am a big fan of carry cases, for storing earphones when not in use.

Philips SHE9700:

Coming to the Philips 9700, which I just bought, and haven't stopped listening to, since I opened the pack, it is simply excellent. There are a number of reasons as to why I bought this earphone. I was also considering the slightly cheaper SHE9550, but decided against it for the following reasons:

  1. I wanted an earphone that I could use with my (Sony Ericcson) phone. This meant that I needed a cable that was short and not the usual 1.2 m. At the same time, I also needed an earphone with a longer cable, since I might also want to use the same earphone with say my Laptop. The 9700 offered the solution. It had a 0.6 m cable, and an 0.6 m extension cable. How awesome!! Exactly what I want.
  2. I was kinda hoping that I would get a carry case with the earphones. The 9700 offered that as well. Great!! (The 9550 also seems to be offering something called a cable winder. Looks neat. Not sure how it works though. (see pic below)
  3. I wanted an earphone that was a cut above the Creative EP630. Yes I was using the EP630 as the benchmark. And although I am sure many earphones would qualify for this, I needed one which was within my price range as well. :)
Put all that together and you get the 9700. Probably the only reason the 9550 didn't make it is because it didn't have flexibility in terms of the cable length.

First impressions:

The bass is simply wonderful. For checking this out, I compared the bass with some decent ear-phones:
1) iPod earphones (Altec Lansing ?)
2) Creative EP50
3) Sony Ericcson in ear. (well, might not be the original one :D)

The bass sounded much better than any of the above. Even otherwise, you can tell the difference in the sound quality. I played a couple of songs on my laptop and connected two earphones at a time (the laptop - Dell Studop XPS 16) has two earphone ports. I played 'Hosana' and a couple of songs from 'Karthik calling Karthik' (yes, yes :) ). The bass was very clearly evident in the 9700.

Some pics:

Some pics of the SHE9550:

Sunday, September 13, 2009

Interested in Linux - Ubuntu vs Fedora

Well, having been a Microsoft Windows user all my life, I have never explored UNIX or LINUX all that much. I have been curious but never felt compelled enough to go through the trouble of installing either or exploring them.
But, now I feel compelled and more than curious. Why ? Here's why:
1) Having worked on a Mac at work/office, I now see that it's not so difficult to move to another operating system. (It is another thing that I don't greatly appreciate the OS X and given a choice would any day still prefer Windows)
2) Having worked on the mac, and having worked on the Terminal on Mac, on which I try out UNIX scripts, I am really interested to get LINUX installed on my computer so I can play around with a few scripts.
3) Vista!! (Yes, one word sums up the frustrations and anger of millions of users world-wide, who have begun wondering if Microsoft has got its head in its arse.)
Now that I am interested in installing LINUX on my machine, I was wondering which one of them (oh, there are so many!!) to install. Finally I narrowed down to Fedora and Ubuntu. While the LINUX community I am sure is still split in opinion as to which is better, me being just a lay user and not a freak, decided that I will decide only on very basic parameters. Like my whim!! :)
So I considered it, and decided on Ubuntu. I am downloading Ubuntu as I write this post. It's amazing how things have changed in the one year in which I have had no access to a PC/Internet. Now, you can download these over torrents :) which is a relief!! because I always hated trying to download 600 MB files and getting stuck at 500 MB!!
I am also downloading Wubi and it sounds pretty cool. I think once I try out Ubuntu and feel that it's worth installing on my machine, I'll go ahead and create a partition and do it. As of now, I am relying on Wubi, which even does that thing of allowing you to choose between Windows and Ubuntu at startup :) (Dual boot)
More on Ubuntu ....later.

Saturday, August 15, 2009

Laptop Cooling Pad

Having bought the new Dell Studio XPS 16, laptop, which overheats like hell (for whatever reason, only god knows), I had to find a solution to this heating problem.

I was looking at The IT Depot website, when I found the following laptop cooling pads:

1) Belkin (F5L001 and F5L001-BLK -without hubs, F5L025qe - with hubs)
2) Targus (AWE12AP - with hubs and two fans)
3) Cooler Master (Notepal Infinite - with hubs, Notepal X1 - without hubs)

After much consideration and being tempted to buy Belkin, I finally settled for the Cooler Master Notepal X1. Things that influenced my decision

i) Mine is a 16" laptop. The belkin coolers looked rather small, though they would easily fit inside a laptop bag.
ii) It had varying speed fan.
iii) Belkin was more portable, but then I don't plan to carry around my laptop and the cooler. For people considering to do so, I would suggest Belkin as they are sleeker.
iv) I could have easily paid slightly more for the ones which had USB hubs, but I reckon I won't require 4 more USB ports when I already have 3 on my notebook.

There were laptop stands by Allsop, which really really sucked. Who in their right mind would want to buy them ?

Friday, August 14, 2009

Transferring Files over Ethernet

Here's the deal. I wanted to transfer about 25GB of data from one laptop to another.

One of the laptops is an HP Pavillion dv2000 and the other is a DELL Studio XPS 16"

Both computers are running Vista and I connected the two laptops with a CAT 5E patch cable. (length 1 m)

The files are getting transferred at ~ 375 KB/sec which is really really slow.

I checked the network cards on both the machines and they are as following

1) HP pavillion dv2000 - Marvell Yukon 88E8039 PCI-E Fast Ethernet Connection
2) Dell Studio XPS 16" - Broadcom Netlink Gigabit Ethernet

Next comes a data listing. The page continues afterwards.
/*
Computed reactant, transition state and product (electronic energies, gas phase; machine-learned potential, ±0.7 kcal/mol)

C=CN(C)C(=C)C(Cl)CC → C=C.C=CN(C)/C(C)=C\Cl (loss of ethylene)

24
reactant, positions in Å
C -0.586 3.302 0.941
C -0.088 2.438 0.045
N 0.291 1.128 0.295
C 0.316 0.699 1.677
C 0.268 0.218 -0.762
C -0.409 0.448 -1.902
C 1.051 -1.069 -0.667
Cl 2.714 -0.784 -0.035
C 0.397 -2.224 0.094
C -0.927 -2.639 -0.534
H -0.813 3.029 1.960
H -0.763 4.321 0.640
H 0.098 2.752 -0.972
H -0.690 0.518 2.066
H 0.914 -0.196 1.780
H 0.782 1.483 2.273
H -1.086 1.280 -2.012
H -0.284 -0.216 -2.742
H 1.206 -1.400 -1.690
H 0.251 -1.966 1.141
H 1.099 -3.058 0.069
H -1.659 -1.835 -0.490
H -1.335 -3.504 -0.013
H -0.795 -2.909 -1.582

24
transition state, 59.6 kcal/mol above the reactant
C -0.769 3.186 1.039
C -0.385 2.297 0.112
N 0.197 1.064 0.359
C 0.455 0.727 1.745
C 0.449 0.210 -0.706
C -0.550 0.011 -1.716
C 1.354 -0.868 -0.667
Cl 2.813 -0.807 0.304
C 0.355 -2.404 -0.046
C -0.905 -2.531 -0.666
H -0.678 3.014 2.099
H -1.178 4.128 0.713
H -0.485 2.531 -0.938
H -0.475 0.803 2.312
H 0.830 -0.283 1.824
H 1.185 1.411 2.181
H -1.389 0.699 -1.715
H -0.174 -0.189 -2.714
H 1.590 -1.260 -1.645
H 0.369 -2.185 1.015
H 1.131 -3.103 -0.332
H -0.971 -1.104 -1.368
H -1.803 -2.352 -0.090
H -1.014 -3.179 -1.524

24
product, 24.8 kcal/mol relative to the reactant
C -0.851 3.083 1.189
C -0.450 2.277 0.194
N 0.299 1.127 0.334
C 0.618 0.690 1.677
C 0.649 0.364 -0.782
C -0.369 0.239 -1.881
C 1.816 -0.284 -0.923
Cl 3.173 -0.145 0.135
C -0.139 -2.989 0.211
C -1.319 -3.112 -0.392
H -0.607 2.906 2.224
H -1.429 3.959 0.947
H -0.698 2.527 -0.827
H -0.294 0.698 2.276
H 1.010 -0.320 1.642
H 1.354 1.339 2.153
H -0.481 1.173 -2.432
H -0.058 -0.525 -2.588
H 1.984 -0.948 -1.753
H -0.056 -2.578 1.207
H 0.779 -3.293 -0.270
H -1.341 -0.032 -1.470
H -2.235 -2.808 0.093
H -1.405 -3.529 -1.386

Bond lengths, start to saddle to product (Å; atoms in order): C7-C9 1.53, 1.94, 3.52; C10-H22 1.09, 1.59, 3.26; C6-H22 2.96, 1.24, 1.09


Loss of propene, calculated reaction energy (gas phase, no zero-point energy; products apart; closed-shell steps only; from a machine-learned potential, ±3 kJ/mol)

(reaction energy; kJ/mol)
C=CCC(O)=S>>C=CC.O=C=S  -42
CC=C=C(CCl)CC(C)C>>C=C(/C=C\C)CCl.C=CC  64
C=CCC(N)(Br)N=O>>C=CC.N=C(Br)N=O  112
CCCB(N)CC>>C=CC.CCBN  131
C=C(C)C(=O)NC#CN>>C=CC.NC#CN=C=O  90
C[C@H]1CC[C@H]1C=C(N)N>>C/C=C\C(=N)N.C=CC  48


Loss of acetylene: 4 computed examples (gas phase, electronic energies; products apart; closed-shell steps only; ±3 kJ/mol)

reaction energy in kJ/mol
C#CC(O)(S)/C=C/C → C#C.C/C=C/C(O)=S: 11
C#C[C@@H](C)[C@@H](C)CCCF → C#C.C=CC(C)CCCF: 118
C=CN(C)C(=C)C(Cl)CC → C#C.CCC(Cl)/C(C)=N/C: 134
C=CCC(CC)(CC)CO → C#C.CCC(C)(CC)CO: 157
*/

I am unable to understand as to why the transfer is so slow. I would have expected much faster transfer rates.

Madly googling to try and find out why, but most people who are faced with this problem are using some sort of router or another, which I am not.

Oh and btw, Windows Vista sucks!! Just waiting to get my free upgrade to Windows 7

Wednesday, May 14, 2008

004: Book1,Chapter 1,Program 4

Problem Statement:
1.4 Write a program that will print the following figure using suitable characters
---- ----
---- ----

Yet another trick where you have to know to align characters. That's all. I'll be honest and tell you that, I achieved it using trial and error. I mean, no matter how well you count, the alignment screws up on it's own. :) Nothing better than running the program.

/*Program 1.1.4 */
#include stdio.h
/*This is a header file.*/
#include conio.h
/*This is another header file that we require for using getch()*/

int main()
printf("\n ---- ---- ");
printf("\n >>--------> ");
printf("\n ---- ---- ");
return 0;

---- ----
---- ----

Quite Simple again. Not much to explain. Do read up on 001 through 003 to get to know the previous programs.


Sunday, May 11, 2008

003:Book 1,Chapter 1,Program 3

Problem Statement:
1.3 Write a program using one printf statement to print the patter on asterisks as shown below

Yet anoter program that tests to see if you have gotten your newline character memorised. :D

/*Program 1.1.3 */
#include stdio.h
/*This is a header file.*/
/*This is another header file that we require for using getch()*/

int main()
return 0;


Simple stuff really. I don't reckon there's much to explain.

What follows is simulation data that someone left in the page.
/*
Computed barriers and reaction energies (gas phase, no zero-point energy; products apart; closed-shell steps only; from a machine-learned potential, ±0.5 kcal/mol)

COCCC1=C[CH2:1][CH:2]=[CH:3][O:4]1 → COCCC(C=[CH2:1])=[O:4].[CH:2]#[CH:3] (retro-[4+2] cycloaddition): broken C1-C2, C3-O4; ΔE = 45 kcal/mol, activation energy 73 kcal/mol

COCC[C:1]1=C[CH2:2][CH:3]=[CH:4]O1 → COCC[C@@:1]12C=[CH:2][CH2:3][C@@H:4]1O2 (rearrangement): broken C2-H5; formed C1-C4, C3-H5; ΔE = 13 kcal/mol, activation energy 80 kcal/mol

COC[CH2:1]C1=[CH:2]C[CH:3]=[CH:4]O1 → COC/[CH:1]=C1\O[CH2:4][C@@H:3]2C[C@H:2]12 (rearrangement): broken C1-H5; formed C2-C3, C4-H5; ΔE = 12 kcal/mol, activation energy 87 kcal/mol

* * *

Calculated reactions, lowest barriers found (gas phase, electronic energies; products apart; closed-shell steps only; from a machine-learned potential)

reactant: CNC#CC(C)C=O
product: CN=C=C1[C@@H](C)[C@H]1O
barrier: 42.7 ± 0.6 kcal/mol
reaction energy: 13.6 ± 0.6 kcal/mol

reactant: CNC#CC(C)C=O
product: CN=C=C1[C@@H](C)[C@@H]1O
barrier: 45.5 ± 0.6 kcal/mol
reaction energy: 13.3 ± 0.6 kcal/mol

reactant: CNC#CC(C)C=O
product: CNc1cc(C)co1
barrier: 52.8 ± 0.6 kcal/mol
reaction energy: -38.2 ± 0.6 kcal/mol

reactant: CNC#CC(C)C=O
product: CNC1=C=C(C)CO1
barrier: 54.7 ± 0.6 kcal/mol
reaction energy: 3.7 ± 0.6 kcal/mol

reactant: CNC#CC(C)C=O
product: CNC#C/C(C)=C/O
barrier: 69.3 ± 0.6 kcal/mol
reaction energy: 3.9 ± 0.6 kcal/mol

reactant: CNC#CC(C)C=O
product: C=CC#CNC.C=O
barrier: 78.6 ± 0.6 kcal/mol
reaction energy: 29.4 ± 0.6 kcal/mol

reactant: CC[C@@H]1/C(=C\N)OCC[C@@H]1C
product: CC.CC1C=C(C=N)OCC1
barrier: 66.4 ± 2.1 kcal/mol
reaction energy: 11.8 ± 0.8 kcal/mol

reactant: CC[C@@H]1/C(=C\N)OCC[C@@H]1C
product: CC[C@H]1[C@@H](C)CCO[C@@H]1C=N
barrier: 69.9 ± 0.8 kcal/mol
reaction energy: -2.4 ± 0.8 kcal/mol
*/

There is a problem with headers in all of my programs. They are supposed to be typed as lessthansybolheadername.hgreaterthansymbol. That messes with the code and hence the Less than and greater than symbol do not display. :(

Thursday, May 8, 2008

002:Book 1,Chapter 1,Program 2

Problem Statement:

1.2 Modify program 1.1 to provide border lines to the address


This is just an extension of the previous program. It's a gimmick basically. All it teaches is to visualise the printf lines inside the " ".Because barring the \n - carriage return or newline, the content appears as such in the output.
/*Program 1.1.2 */
#include stdio.h
/*This is a header file.*/
#include conio.h
/*This is another header file that we require for using getch()*/

int main()
printf(" -----------------------");
printf("\n XYZ, ");
printf("\n 10, Downing Street, ");
printf("\n London, 123456 ");
printf("\n -----------------------");
return 0;
10, Downing Street,
London, 123456
You can achieve the same using a single printf statement too. But that's just left to the choice of the programmer. I have used multiple printf statements because it aids the presentation and you can visualise how the output will actually look.
To know more about these terms, click on them.
/* */-Comment Lines
/n - Carriage Return

Monday, May 5, 2008

001: Book 1,Chapter 1,Problem 1

Problem statement:
1.1 Write a program that will print your mailing address in the following form:
First Line : Name
Second Line: Door No, Street
Third Line : City, Pin Code*

All the program wants to test is if you know to use the new line character. That's all really.


/*Program 1.1.1 */
#include stdio.h
/ *This is a header file.*/
#include conio.h
/* This is another header file that we require for using getch()*/

int main()
printf("XYZ,\n10, Downing Street,\nLondon, 123456");
return 0;

10, Downing Street,
London, 123456

To know more about these terms, click on them.
/* */-Comment Lines

*In India wa have a 6 digit Pin Code just as in USA they have a 5 digit Zip Code